'''
Computed reactions, easiest found (gas phase, no zero-point energy; reactants and products apart; closed-shell steps only)

Reactions of C[C@@](O)(Br)[C@@H](F)C(=N)CN

| product | reaction energy (kcal/mol) | barrier (kcal/mol) |
|---|---|---|
| Br.CC(=O)C(F)C(=N)CN | +13.3 ± 0.7 | 37.3 ± 0.7 |
| Br.C/C(O)=C(\F)C(=N)CN | +22.3 ± 0.7 | 44.8 ± 0.7 |
| CC(=O)Br.NC/C(N)=C\F | +15.8 ± 0.7 | 49.3 ± 0.7 |
| C[C@@](O)(Br)[C@@H](F)/C(N)=C\N | +4.1 ± 0.7 | 71.6 ± 0.7 |
| C=C(O)Br.NC/C(N)=C\F | +37.0 ± 0.7 | 77.9 ± 0.7 |
| CC(=O)Br.N=C(CN)CF | +11.3 ± 0.7 | 93.6 ± 0.7 |
| CC(O)(Br)/C(F)=C(\N)CN | +5.9 ± 0.7 | 97.6 ± 0.7 |
| C.N=C(CN)C(F)C(=O)Br | +12.9 ± 0.7 | 99.3 ± 0.7 |

Reactions of C=CONC.COP(C)C=O

| product | reaction energy (kcal/mol) | barrier (kcal/mol) |
|---|---|---|
| C=CON(C)C=O.COPC | -8.2 ± 0.8 | 43.0 ± 0.8 |

Reactions of C=C1NCC2SC=C12

| product | reaction energy (kcal/mol) | barrier (kcal/mol) |
|---|---|---|
| C=C1NCC=C1C=S | -16.1 ± 0.6 | 19.9 ± 0.6 |
| C1C2=C3[C@H]1S[C@@H]3CN2 | +29.3 ± 0.6 | 59.3 ± 0.6 |
| CC1=NCC2SC=C12 | -6.1 ± 0.6 | 68.1 ± 0.6 |

Reactions of CC(C)[C@@]1(F)NC[C@@H]1C

| product | reaction energy (kcal/mol) | barrier (kcal/mol) |
|---|---|---|
| CC(C)C1=NCC1C.F | +15.0 ± 0.6 | 38.5 ± 0.6 |
| C=CC.CC(C)C(=N)F | +9.9 ± 0.6 | 76.5 ± 2.1 |
| C=C(C)C(N)(F)C(C)C | -8.6 ± 0.6 | 83.5 ± 2.1 |
| CC1=C(C(C)C)NC1.F | +23.7 ± 0.6 | 84.3 ± 0.6 |

Reactions of CC1(N)C=CC1.CSCC=S

| product | reaction energy (kcal/mol) | barrier (kcal/mol) |
|---|---|---|
| CSC[C@@H](S)[C@@H]1C=C[C@]1(C)N | -24.0 ± 0.8 | 19.7 ± 0.8 |

Reactions of C=CON(C)CNC

| product | reaction energy (kcal/mol) | barrier (kcal/mol) |
|---|---|---|
| C/N=C/NC.CC=O | -40.7 ± 0.6 | 30.2 ± 0.6 |
| C/N=C\NC.CC=O | -33.4 ± 0.6 | 32.1 ± 0.7 |
| C=NCNC.CC=O | -27.5 ± 0.6 | 32.5 ± 0.6 |
| C=COC(NC)NC | -38.3 ± 0.6 | 61.5 ± 0.6 |

Reactions of C=NCCC(C)(C)N

| product | reaction energy (kcal/mol) | barrier (kcal/mol) |
|---|---|---|
| CC1(C)CCNCN1 | -12.1 ± 0.6 | 52.9 ± 0.6 |
| C=CC(C)(C)N.C=N | +21.5 ± 0.6 | 70.1 ± 0.6 |
| C=NCC=C(C)C.N | +16.7 ± 0.6 | 75.6 ± 0.6 |
| C=NCC.CC(C)=N | +15.6 ± 0.6 | 99.6 ± 0.6 |
| C=NCCC(C)CN | +5.0 ± 0.6 | 119.2 ± 0.6 |

Reactions of C=CC(=C)C1C(=C)C1=C

| product | reaction energy (kcal/mol) | barrier (kcal/mol) |
|---|---|---|
| C=C=C1C=C(C=C)CC1 | -36.8 ± 0.4 | 48.7 ± 0.4 |
| C=C1CC2=C(C)C2C1=C | +0.1 ± 0.4 | 60.9 ± 0.4 |
| C#CC(C=C)C(=C)C=C | -8.3 ± 0.4 | 76.7 ± 2.0 |
'''

Starting at the line with "C=CONC.COP(C)C=O", write out the rest of the lines before this.

Reactions of C=CONC.COP(C)C=O

| product | reaction energy (kcal/mol) | barrier (kcal/mol) |
|---|---|---|
| C=CON(C)C=O.COPC | -8.2 ± 0.8 | 43.0 ± 0.8 |

Reactions of C=C1NCC2SC=C12

| product | reaction energy (kcal/mol) | barrier (kcal/mol) |
|---|---|---|
| C=C1NCC=C1C=S | -16.1 ± 0.6 | 19.9 ± 0.6 |
| C1C2=C3[C@H]1S[C@@H]3CN2 | +29.3 ± 0.6 | 59.3 ± 0.6 |
| CC1=NCC2SC=C12 | -6.1 ± 0.6 | 68.1 ± 0.6 |

Reactions of CC(C)[C@@]1(F)NC[C@@H]1C

| product | reaction energy (kcal/mol) | barrier (kcal/mol) |
|---|---|---|
| CC(C)C1=NCC1C.F | +15.0 ± 0.6 | 38.5 ± 0.6 |
| C=CC.CC(C)C(=N)F | +9.9 ± 0.6 | 76.5 ± 2.1 |
| C=C(C)C(N)(F)C(C)C | -8.6 ± 0.6 | 83.5 ± 2.1 |
| CC1=C(C(C)C)NC1.F | +23.7 ± 0.6 | 84.3 ± 0.6 |

Reactions of CC1(N)C=CC1.CSCC=S

| product | reaction energy (kcal/mol) | barrier (kcal/mol) |
|---|---|---|
| CSC[C@@H](S)[C@@H]1C=C[C@]1(C)N | -24.0 ± 0.8 | 19.7 ± 0.8 |

Reactions of C=CON(C)CNC

| product | reaction energy (kcal/mol) | barrier (kcal/mol) |
|---|---|---|
| C/N=C/NC.CC=O | -40.7 ± 0.6 | 30.2 ± 0.6 |
| C/N=C\NC.CC=O | -33.4 ± 0.6 | 32.1 ± 0.7 |
| C=NCNC.CC=O | -27.5 ± 0.6 | 32.5 ± 0.6 |
| C=COC(NC)NC | -38.3 ± 0.6 | 61.5 ± 0.6 |

Reactions of C=NCCC(C)(C)N

| product | reaction energy (kcal/mol) | barrier (kcal/mol) |
|---|---|---|
| CC1(C)CCNCN1 | -12.1 ± 0.6 | 52.9 ± 0.6 |
| C=CC(C)(C)N.C=N | +21.5 ± 0.6 | 70.1 ± 0.6 |
| C=NCC=C(C)C.N | +16.7 ± 0.6 | 75.6 ± 0.6 |
| C=NCC.CC(C)=N | +15.6 ± 0.6 | 99.6 ± 0.6 |
| C=NCCC(C)CN | +5.0 ± 0.6 | 119.2 ± 0.6 |

Reactions of C=CC(=C)C1C(=C)C1=C

| product | reaction energy (kcal/mol) | barrier (kcal/mol) |
|---|---|---|
| C=C=C1C=C(C=C)CC1 | -36.8 ± 0.4 | 48.7 ± 0.4 |
| C=C1CC2=C(C)C2C1=C | +0.1 ± 0.4 | 60.9 ± 0.4 |
| C#CC(C=C)C(=C)C=C | -8.3 ± 0.4 | 76.7 ± 2.0 |

Monthly Archives: April 2011

April Joy

Hello Everyone!

Hope a joyous Easter was had by all.  We were blessed to be able to spend Easter with three of Michael’s cousins in Sturminster Newton.  These are special folks we had visited five years ago when we first started hearing about our calling to come here.  It was especially wonderful to share Easter and our hopes, plans and dreams with them at this time.

Above are some of the Easter treats – The blue bowl holds Michael’s favorite clotted cream! His smile at seeing that was amazing!! Friends and family are truly some of God’s greatest blessings – you are all daily in our prayers!!

We held our Spiritual Mapping /House of Prayer on April 25.  Different people contributed from a historical understanding of Bristol as well as from a spiritual knowledge and Michael gave a good Scriptural reference list of how territory and land are important to God, and we are stewards spiritually as well as physically.   He will be coordinating another meeting in May with people going out to specific areas not only to pray to free the land from past sins, but to pray blessings too.

You may have been reading about the Bristol riots – first on April 22, then another Friday morning, April 29. They began as a protest against a Tesco’s supermarket opening in the area, but ended by being a melee of violence involving about 400 people and 200 police officers on Friday.  This has been happening in an area of the city which is a difficult area due to clubs, drugs and alcohol, and poverty. We have several good friends who live there and they are praying while actively being a positive Christian presence in the midst of it all.

 Quite oddly, a graffiti mural has gone up near our home in Arnos Vale (a neighborhood of the City of Bristol) in March which depicts the Bristol riots of 1831 and shows military on horseback fighting back the people.  It’s quite a large mural, and either it is prophetic or these apparently spontaneous riots have been planned for awhile.

Here’s Michael:

Well England continues to be a very complex mixture of poverty and wealth, great gardens and litter abounding in the streets, royal weddings and spiritual malaise.  In Bristol there is a strong sense that God is working here. There is going to be a movement of God here because it so desperately needs it. There is an overt anti establishment movement.  As we progress with our ministry here we find there is a real need for more  spiritual awakening. The daily prayer walks, the prayer house and other elements of our work here are all  born out of a yearning to see a movement of God increase in this city and then the nation.

Thank you all for your prayers and support – we so much appreciate your love and help.  We will be in New York in June for our daughter’s wedding and in Boston for a job for Michael and a chance to visit with our son and daughter in law who are expecting their first child in June. We look forward to hearing your feedback, comments, and ideas as we join together to bring God’s Kingdom here on earth.

 Love and Prayer, Michael and Christine